Computed reactions, easiest found (gas phase, no zero-point energy; relative to separate molecules; from a machine-learned potential, ±1 kcal/mol)

reactant: C/C=C(\C)N1C=CO1.CC1=NCC1F
product: C=C([C@@H](C)[C@@]1(C)NC[C@H]1F)N1C=CO1
barrier: 36.6 kcal/mol
reaction energy: -16.4 kcal/mol

Starting at the line with "reaction energy:", write out the rest of the lines further up.

reaction energy: -16.4 kcal/mol

Alien Abduction

To the 1st question:
“Say, have you seen my mom recently?” (My mom’s like…hooked on aliens thinks we’re having a breeding program, etc.)

To the God thing:
I probably would…be like…okay with it. I have no clue really. I deal with all sorts of people believing in all sorts of things, so…I wouldn’t be surprised.

Snappy, The Crazy Toddite - Friend of Skippy

“Can I borrow that ashtray?” Excellent question. David was of course referring to Sagan’s complaint that UFO sightings, abductions, photographs, sworn testimony, lie detectors, hypnosis, blah blah blah…add up to zip. He wanted to see an artifact. Nothing fancy. A nut,a bolt,a pen, an ashtray - anything - so he could analyze it. It’s never happened.

If anyone mentions Roswell or the Alien Autopsy I’m gonna puke.

You are unique - Just like everyone else.

I read that alien implants exist. I read that they were analyzed too. I know where to find a picture of a possible alien implant. I don’t think that Sagan is going to be conducting the analysis anytime soon though…

Contestant #3

“But Cartman, there’s an eighty-foot satallite dish sticking out of your ass!”

If “alien implants” exist, then:

A) why haven’t they been examined by a reputable scientist or doctor? and, assuming that we can determine the object is of extra-terrestrial origions,

B) why haven’t the findings been published world-wide? Oh, yeah . . . the “conspiracy.”
But what would they gain by keeping it quiet? If NASA could prove just one alien abduction, they would get billions for the space program.

And why are the aliens so damn shy anyway? Supposedly, they’ve been abducting us for years, probing our nether regions, disecting our cattle with impunity, and giving architechture tips to the Egyptians and Mayans without ever leaving any actual proof their existance. (Clever little buggers, aren’t they?)

If they would show themselves, I’m sure we could come up with a student-exchange sort of program that would suit everyone’s needs. Why go through all of the bother of abducting people when there are plenty of people who would probably volunteer?

But on to the origional question:
If I were abducted, I would ask if I could drive.

C#3: A “picture” of an alien implant? Please.

Lissa: Loved your post. Couldn’t have said it better.

You are unique - Just like everyone else.

Re: implants

This first link takes you to photos submitted by Dr. Roger Leir and are of an object believed to be an alien implant. These photos are the image of the objects under the scrutiny of an electron scanning microscope:

Dr. Leir was interviewed concerning alien implants and the program is archived on the Art Bell site. If you follow this link (and if you have RealPlayer) you can listen to the interview which begins in the second hour of the program: (then click upon 2/4/98)
This next link takes you to an article concerning an implant found by Dr. John Mack of Harvard University. Included are photos of the object taken by an electron scanning microscope and in addition, there are links to reports of the energy dispersive spectroscopy of the object:

A site search conducted within the Jeff Rense “Sightings” site, again upon the word “implant” yields these following links:

A quick look at the website of Mike Jarmus shows that you can hear an archived interview between Mike Jarmus and Dr. Roger Leir by accessing this link: (then click on 1/3/99)

Contestant #3

C#3, thank you for taking the trouble to post the above links. I have visited them all and found exactly what I thought I would find. Nothing. The first link does indeed show images of an object scanned by an eelectron microscope. This object is “believed” to be an alien implant.(your very own words). It could also be a zillion other things.
Your second link takes us to an interview with a certain Dr.Leir. Interview?
The third link takes us to an article on an implant found by a Dr.John Mack. Article?
The fourth leads us to the Jeff Rense “Sightings” site with a couple of sub-links on implants. Interestingly, one of the articles, by a Dr. Virgil Priscu, refutes the work of one of the implant researchers, offering a natural explanation, and deplores the dishonesty and deception that characterizes much of this “research.” And yet this guy believes that UFOs exist!
So what have we got? Articles, pictures, interviews, testaments blahblah… The very things that Sagan railed against.

C#3: Show me the implants! I don’t have an electron microscope, but I have a serviceable
1500X compound mike. Let ME look at those implants. Let NASA give a peek. Send it to a lab for spectographic analysis. Give it to CERN so they can take it apart molecule by mmolecule, atom by atom.
Interviews? Articles? Photos? Reports? Hell, I can make a web page, too.
Please, please don’t tell me these guys are qualified scientists. Arguing from authority makes me gag.


Oh, and have a nice day.

You are unique - Just like everyone else.

Folks, C3’s inane “implant” stuff has already been discussed and dissected on the SETH thread. He’s just trying to bring it to a new audience now, in hopes that maybe you won’t check up on him.

And, not incidentally, cluttering up with his nonsense what was an amusing and pretty good thread…

Please be more thorough…if you are this sloppy why would you even deserve a chance to examine the implants?

WallyM7 blurted:

"Send it to a lab for spectographic analysis. "

Check again (as alreacdy posted):

and in addition, there are links to reports of the energy dispersive spectroscopy of the object:

Contestant #3


“Conclusions: The specimen appears to be an organic,plastic-like,three-lobed fiber with an internal structure organized into intricate layers in a seemingly irregular manner. It’s identity, function, and purpose , remain unknown at this time.”

Ergo, it’s an alien implant. Or a plastic paper clip.

C#3: I give up.

You are unique - Just like everyone else.

Moving on…

Hey I thought you guys only picked up rednecks and bumpkins…


“It is impossible to defeat an ignorant man in an argument” - William McAdoo

“Hey, don’t bogart that joint guys!”


Good one, Moon! Gonna steal it.

You are unique - Just like everyone else.

Lissa, you said

The truth is, if NASA could prove that alien abductions were real, NASA would cease to exist and the USAF would once again take control of the space program. The space shuttles would become glorified orbital defense platforms to protect the american public. Space exploration would end so that a few arm-chair jet jocks could look good.

I hope that aliens are never proven to exist for this reason.

Now my questions for the aliens would be:

“Could I have a picture of you?..No it’s not for the National Inquisitor, just a personal memento.”

My question is :" Unca Cecil! Is THIS what you look like?"

We have met the enemy, and He is Us.–Walt Kelly

You can get slapped for this. . .


Danielnsmith, I disagree. Despite the Hollywood prototype, I don’t think our first contact would be all that militarized, unless the aliens showed themselves to be hostile from the outset.

Scientists would be in charge. We would have to study the visitors a bit to make sure that they weren’t naturally emiting a horrible chemical that vaporised flesh. The scientists would have important information, and equippment. These would be vital. They would also be the ones who would need to speak to the aliens so that we could share ideas. I doubt the army would claim expertise in physics and astronomy.

I would ask where they come from and why they’re here.

Wally: I read the same assessment. The first time, I passed over where it said the fiber in question could be stretched to twice its length. I don’t know of any plastic paper clip that does that. At first, I thought it might be explainable as a piece of string-trimmer line, but stretching isn’t something they do, either. Of course, it could very well be a carpet fiber – I’m not sure whether it was subjected to chemical analysis because that would have probably required destroying the item in the process; a carpet fiber, if inhaled extremely deeply into the nasal sinuses and retained there for a time, might acquire the ‘coating’ this one seems to have. However, that would take one hell of a snort.

"You guys give frequent flyer miles? "